Game Title: Tomb Raider
Developer: Eidos Interactive
Platform: PlayStation Vita
Game Type: PS One Classic
Download: 209 MB
NA Availability: Digital Download
EU Availability: Digital Download
PSTV Support: Yes
Did you know that last year was the 20th anniversary of the Tomb Raider franchise? How sad that I didn’t even do anything to celebrate it. I mean, sure, I reviewed Lara Croft Go, but I’m talking about the Tomb Raider franchise. I personally view the Lara Croft series and Tomb Raider series in different lights. And it is high due time that I did something on the site to help celebrate that anniversary, even though it is no longer 2016.
The 3DS doesn’t have much in regards to Tomb Raider and I have already reviewed the PSP version of Tomb Raider Anniversary and Legend, so there’s only one thing left to do. It is time for me to go back and do retro reviews of all four PS One original games. Note that I say 4 because Tomb Raider Chronicles never released on PSN.
So, let’s start with a retro review of the original 1996 classic, Tomb Raider!
The original Tomb Raider is about a young adventurer named Lara Croft being approached by a big company owner named Jacqueline Natla. Being a woman known for going on adventures and exploring ancient tombs, Lara is enticed to go and find a strange magical artifact for her, completely unaware of the significance of the artifact that she seeks being tied to the ancient past and a long-lost civilization.
Now, the above paragraph and the story shown in this game’s remake offers far too much credit to the actual story of the original game. You do get the basic setting in the intro, but the actual overall story and background is far less in-depth than people are used to by now. You are given bits and pieces of the story, but once you do get the whole thing, you’ll find that the story and villain’s plot in the original is far different and more “basic” than that of Anniversary, despite being the same game.
Not to say it’s terrible, as you’re given plenty of story in each level, but it’s nothing like players of Anniversary will be expecting.
Tomb Raider is a 3D Platforming Adventure game with combat elements thrown into the mix. As you play through the game, you’ll be navigating through dungeons and tombs full of platforms to jump across, enemies to gun down, and lots of puzzles to solve. It’s typical Tomb Raider formula, though a little more puzzle-oriented if you haven’t played the original series before.
Let’s start this off to clarify that anyone who played Tomb Raider Anniversary will find this a similar yet very different game from that remake. Many rooms are very different in the original, from the Waterfall room near The Lost Valley to the “Tower” room in Greece. How each room plays out, what order they’re in, and how you fight off each of the human “bosses” of each level is also different. All of the quick-time events of Anniversary are actual combat boss situations in the original game.
So, the progress of the game is mostly in the form of platforming and puzzles, where enemies are more or less distractions to deal with before taking a look and figuring out the next puzzle for you to solve. Your task is to explore every room from top to bottom to find items that you need for solving puzzles. Now, if you have played Anniversary, what you need you already know, like the Cogs from The Lost Valley, the Keys in the Greece Tower, or the artifacts for the Obelisk in Egypt. They just won’t be in the same, precise locations.
This increases both the difficulty of the game but also one of the biggest issues. Lots of the most important rooms are easy to miss. One of the Cog rooms, for example, is well-hidden behind vegetation, making it hard to find unless you know where it is. This amount of hide and seek does add length to the game, but can make it frustrating without referencing the renounced Stella’s Tomb Raider website for walkthroughs.
The difficulty is also increased by combat. The game uses auto-lock whenever a weapon is equipped but many bosses bring about unfair situations. The final boss of the first level set starts out while you’re swimming and can easily knock out the majority of your total possible health before you even get out of said water to begin attacking them. You can refer to THIS VIDEO on my YouTube channel for this example. This turns even boss fights into puzzles.
Of course, if you know what to do, you can balance this with the many cheat codes that are available in the original series. With a quick trip to the internet, you can find a nice, little cheat code that gives you all weapons and maximum ammo. Note that these unfair boss fights are still very hard with this cheat, but it will give you a better chance of taking them down within the first dozen attempts as opposed to many, many more. Especially considering the PlayStation Version of TR1 has limited save opportunities and no checkpoint system.
The length of this game is around the same as its remake. I spent roughly 30-45 minutes on each of the 15 levels of the game. That leaves the game around 8-10 hours in length, though I do admit I used Stella’s walkthrough a lot past the initial level set. So, going through without a walkthrough could potentially put it far above that length.
First off, this game is compatible with the PlayStation TV. So, unlike Anniversary, Vita and PSTV owners can enjoy this classic adventure on the big screen without owning a PS3.
Now, let’s talk about controls for a moment. You use the D-Pad to move (There were no Analog Stick controls back in 1996 when this game first came out). Like the original Resident Evil games, Tomb Raider used what is now known as “Tank Controls”. You could turn once you started running or walking, but to set up intricate platforming, you would have to stop, hit left or right to manually turn and then set up your jump.
Most of the rest of the controls are less awkward. The L button is used to manually look around with the camera and the R button is used to hold to walk instead of run. L2 and R2 are used the side-step and that can be a little tricky on the Vita, unless you own Joetsu’s handy little L2/R2 grip. You can manage by using R with walk with some extra turning before jumping, but it is so much easier with the side-step commands.
Then we have the X button for picking up objects and firing weapons, Square for jumping, Triangle for pulling out weapons or putting them away. Circle for Rolling to face the opposite direction, and that’s about all there is. Though I will say that Square for jumping makes side-stepping during combat extremely hard to do (Holding X to shoot and hitting square at the same time when you need to dodge). I, myself, prefer to move the free-look to R and jumping to L to make it a little easier.
Visually, the character models look pretty decent for an early PS One title. The environments, on the other hand, are quite blurred out and very hard to make out. Of course, this is a 21-year old game, but in comparison to other PS One games, it really is relatively ugly as far as environments are concerned. Especially when compared to Tomb Raider 2, which is only one year less old than this game.
The music in the game is quite nice. In fact, the music used in one of the tombs is one of my favorite music tracks for the entire franchise. But one thing that makes the sound side of things not so good (outside of the bad voice-acting) is the fact that so many of the levels have no background music at all unless there is an enemy you’re fighting. Then, you have some intense music and once they’re dead, you are given silence.
Performance runs well for the entire game, though the CG scenes do have a problem with stuttering and audio cutting out, whether you’re on Normal or Fast Disc Load Speed.

Give each line further down that contains "OCC".

Substituent effects on [R]C=COCC=C, calculated (gas phase, no zero-point energy; closed-shell steps only; lowest routes found; from a machine-learned potential)

R = hydroxymethyl: C=CCO/C=C/CO → OCCC1C=CCO1

barrier, kJ/mol
C=CCO/C=C/[SiH3] → [SiH3]CC1C=CCO1: 371 ± 2
C=CCO/C=C/C1CC1 → C1=CC(CC2CC2)OC1: 375 ± 2
C=CCO/C=C/C(F)(F)F → FC(F)(F)CC1C=CCO1: 375 ± 3
C=CCO/C=C/CO → OCCC1C=CCO1: 377 ± 2
C#CC/C=C/OCC=C → C#CCCC1C=CCO1: 381 ± 2
C=CCO/C=C/C#N → N#CCC1C=CCO1: 393 ± 2
C=CCO/C=C/N(C)C → CN(C)CC1C=CCO1: 417 ± 3

Substituent effects on [R]C=COCC=C, calculated (gas phase, no zero-point energy; closed-shell steps only; lowest routes found; from a machine-learned potential)
R = hydroxymethyl: C=CCO/C=C/CO → OCCC1C=CCO1
C=CCO/C=C/CO → OCCC1C=CCO1: 377 ± 2
C#CC/C=C/OCC=C → C#CCCC1C=CCO1: 381 ± 2